Friday, April 13, 2012


We recently had a flour fight, and Visitors! It has been a fun Month for sure!

First off, the flour fight....

I've been feeling so lazy as a mom lately. I felt the need to step it up and do "fun" things with the kiddos. One of those "fun" ideas was magic sand. It is flour and baby oil mixed together to make a sand-like substance that can be shaped and molded. They loved it. Then one day I came out into the living room after my shower to find this....
The flour EVERYWHERE! Then when there was no more flour left in the bucket, Viv helped herself to the flour in the pantry.

It was a mess of great magnitude.

Then Miss Viv, (my little troublemaker) flour bombed Ava.

Nothing a few days of vacuuming and a nice bath couldn't fix though :)
Although, while I was cleaning up the flour mess, Viviann got ahold of the cleaner and sprayed everything, including my iPhone. I thought it was a goner, but only the camera was messed up, as you will see in the pictures below :) Thankfully this is my year for an upgrade

Then we had visitors!!
My brother and his wife made the trek from sunny Southern California to not so sunny Utah.

We took the kids down to Provo to see BYU (where their parents met and where Emma was born) And also to have a little ice cream at the creamery...Yumm-o!

We went up to Temple Square another day. The kids really like the waterfall on the top of the conference center. (Ava, always a poser, Emma, Abby, Kyle or Michael as Viviann called him the whole trip, and Viviann) See what I mean about my camera...water spots everywhere!

Ava and Emma both have a rather large flare for all things dramatic. :)

The girls loved dancing in the big skirts at the Church History Museum.
And what better way to get around Temple Square than to hitch a ride on Uncle Trevor's knee scooter! Coolest thing ever!!

The girls loved having their cousins here for the week. I wish I would have gotten more pictures of them all together, and some of Tamar with baby Zac, but my mind is a bit foggy right now. Hopefully next time they come I will have energy and be ready to party!!

The gang left Saturday morning, and it was a sad time in our house. But then we met up with Aunt Teresa and went to see baby animals, ride ponies and have ginormus suckers, so wounds were healed for the time being, although the girls still talk about how much they miss their cousins. Ava even drew me a map to Emma and Abby's house so that I would know how to get there...hint hint :)

And we would like to have a moment of silence for crazy Cocoa...

Last Friday we were up in Bountiful for the day visiting the awesome Auntie Elmer, and when we came home that night the gate was bent and wide open. Both the dogs were gone and we couldn't find them. Later that night Zoey came home, but Cocoa has yet to return...We will keep you posted.

== Exercise ==
Write out the material further on again, unchanged.

== Given ==
<<<
Isomers, calculated energies in kcal/mol (gas phase, no zero-point energy; best shapes found; from a machine-learned potential, ±0.8 kcal/mol)

CCNC(=S)C(=S)SSCO  0.0
C/C=N/C(S)=C(/S)SSCO  16.7
CC/N=C(/S)C(=S)SSCO  16.9
CC/N=C(/S)C(=S)OCSS  19.8
CC/N=C1/SC1(S)SSCO  32.1
>>>

== Solution ==
Isomers, calculated energies in kcal/mol (gas phase, no zero-point energy; best shapes found; from a machine-learned potential, ±0.8 kcal/mol)

CCNC(=S)C(=S)SSCO  0.0
C/C=N/C(S)=C(/S)SSCO  16.7
CC/N=C(/S)C(=S)SSCO  16.9
CC/N=C(/S)C(=S)OCSS  19.8
CC/N=C1/SC1(S)SSCO  32.1